The USS Oklahoma
The Parts of the USS Oklahoma
The Mast
Masts are tall structures in the middle of a ship that are used to mount sails or provide a place for seeing things that are far away. On the USS Oklahoma, the masts were used to spot targets and direct fire from the ship’s main guns. The mast towards the bow of the ship is called the foremast, while the mast towards the rear of the ship is called the mainmast. During World War II, most battleships had one or two masts, while newer battleships might not have one at all. A person standing on the top of one of these masts would be standing over 120 feet, or twelve stories, above the water.

Tri-pod masts of the USS Nevada, the USS Oklahoma’s sister ship (OHS Collections).

The Oklahoma had fourteen of these 5-inch 51-caliber anti-aircraft guns. This is a photo of a similar gun on the USS Texas in 1914 (OHS Collections).
A battleship’s funnel is also called a smokestack, or stack. The funnel is where the exhaust from a battleship’s boilers is released. The Oklahoma’s boilers boiled water to make steam for the ship’s steam engines. The USS Oklahoma had three boilers and all of their exhaust was released from this one funnel. The USS Nevada and the USS Oklahoma were the first battleships to have only one funnel. Older battleships might have two or three funnels. Knowing how many funnels are on a ship can be helpful in identifying ships at sea, especially when you are looking for targets.

As the USS Oklahoma travels the Panama Canal, you can see smoke rising from the funnel (OHS Collections).
Anti-Aircraft Fire Control
When a battleship comes under attack from aircraft, it uses special guns to fire at aircraft as they fly past the ship. This is very difficult and can be like trying to hit a fly with a spitwad. Ships like the Oklahoma have special equipment in rooms like this one to help the sailors aim at their targets. Unfortunately, the Oklahoma was sunk so quickly on December 7 that no one on board was able to get a shot off to defend the ship from the Japanese attack.
The USS Oklahoma was equipped with ten 14-inch guns. These massive cannons could fire up to twelve miles away, but in order to aim well the crew needed to use special equipment to target at such long distances. A rangefinder helps the sailors know how far away their target is. The rangefinder is like a special pair of binoculars that can help you see both things far away, and tell exactly how far away those objects are.

This is a Mark 19 Gun Director. The USS Oklahoma had one just like this. The knob sticking out from the box is the gun director’s rangefinder (OHS Collections).
Main Guns or Turrets
Battleships carry the largest guns on the ocean and can use them to attack heavily armored targets on land or sea. These guns are called the main guns. The USS Oklahoma had ten 14-inch guns arranged in four turrets. They are called 14-inch guns, because they fired shells that were 14 inches in diameter. That’s about the same size as an average hubcap on a car tire. The turrets are like the houses for the guns, and are armored to protect the sailors loading and firing the guns. Two of the Oklahoma’s turrets had three guns, and two of them had two guns. The shells fired from a 14-inch gun could hit targets twelve miles away, and weighed up to 1,400 pounds each.

The crew of the USS Oklahoma are getting in some target practice for their 14-inch gun crews. When a ship fires all of its main guns at the same target, that is usually called a “broadside” (OHS Collections).
Spotter Plane and Catapult
The USS Oklahoma could fire its main guns so far that it relied on someone scouting in an airplane to help locate targets. This meant that the Oklahoma could hit targets too far away for anyone on the ship to see, even with the help of binoculars and rangefinders. Since the Oklahoma didn’t have enough space for a normal take-off, like on an aircraft carrier, it used a catapult mounted on one of the main guns to launch the plane into the air. The plane had pontoons for landing in the water, and the crew of the Oklahoma could use a crane to pick the airplane and place it safely back on the boat once the mission ended.

This biplane waits for its next mission on the deck of the USS Oklahoma (OHS Collections).
Torpedo Armor
Also called torpedo blisters, this special plating was added to the side of the USS Oklahoma during its overhaul from 1927 to 1929. The armor creates a second skin that causes torpedoes to explode outside the actual hull of the ship. This was designed to prevent water from entering the hull of the ship and prevent it from sinking. Unfortunately, the water-tight doors on top of the Oklahoma’s blisters were open during the attack on Pearl Harbor. This allowed water to enter the ship more easily, causing the Oklahoma to sink faster. Torpedo blisters are also meant to be used to protect the battleship from one or two lucky shots, not seven direct hits like the Oklahoma received in the first ten minutes of fighting that morning.

This picture was taken after the Oklahoma had been recovered from the bottom of Pearl Harbor. You can see how extensive the torpedo damage was to the outer hull (OHS Collections).
The Bridge

Captain Howard D. Bode of the USS Oklahoma. He was put in command of the heavy cruiser USS Chicago after the Oklahoma sank (OHS Collections).
The bridge of any ship is where the captain commands the rest of the crew. The steering controls are located there, as well as communication tools so that the captain’s orders can be passed throughout the ship. On the day that Pearl Harbor was attacked the captain of the USS Oklahoma, Captain Howard D. Bode, was not on board the ship. He had gone over to the USS Maryland for Sunday services when the attack began. This meant that the executive officer, or XO, was in command. The XO was Commander Kenworthy.
The Rudder and Propellers
The rudder and the propellers of a ship work together to make a vessel move. The steam engine on the USS Oklahoma was connected to the propellers and made them spin. The Oklahoma was the last battleship built by the US Navy to have two propellers. The propeller spins in the water like the propeller of an airplane spins in the air, only the ship’s propeller pushes the boat instead of pulling it. The rudder of a ship moves left and right based on what the helmsman does to the ship’s wheel. This causes the boat to turn right or left, depending on the captain’s orders.
The wheel of a ship turns the rudder. This is the aft wheel of the USS Oklahoma.

**Task**
Give each line below that contains "CP1NC".

**Data**
~~~
Computed reactions, easiest found (electronic energies, gas phase; relative to separate molecules; products in contact)

reaction, reaction energy, barrier (kcal/mol)
C#CC(=N)C=O.N#CC=S >> N#CC1NC(C=O)=C=CS1  -23.4 ± 0.7  14.0 ± 0.7
C#CC(=N)C=O.N#CC=S >> O=CC1=C=CN=C(C=S)N1  -23.6 ± 0.7  27.9 ± 0.7
C#CC(=N)C=O.N#CC=S >> C#C/C(N)=C\[O-].N#CC#[S+]  29.4 ± 2.1  31.6 ± 0.7
C#CC(=N)C=O.N#CC=S >> C#CC(=N)C1N=C=CSO1  26.1 ± 0.7  34.2 ± 0.7
C#CC(=N)C=O.N#CC=S >> C#CC1(C=O)NN=C=CS1  31.8 ± 0.7  42.1 ± 0.7

-----

Calculated reactions (gas phase, no zero-point energy; products apart; ±0.02 eV)

reactant: C=CN(C)/[CH:1]=C(\O)[O:2][CH:3](C)[OH:4]
product: C=CN(C)[CH2:1]C(O)=[O:2].C[CH:3]=[O:4]
bonds: broken O2-C3, O4-H5; formed C1-H5
barrier: 1.08 eV
reaction energy: -0.44 eV

reactant: C=CN(C)/C=C(\O)O[CH:1]([CH3:2])[OH:3]
product: C=CN(C)/C=C(\O)O[CH:1]=[O:3].[CH4:2]
bonds: broken C1-C2, O3-H4; formed C2-H4
barrier: 3.98 eV
reaction energy: 0.26 eV

reactant: CS[N:1]1[CH2:2][NH:3][P:4]1C
product: CS/[N:1]=[P:4]/C.[CH2:2]=[NH:3]
bonds: broken N1-C2, N3-P4
barrier: 1.60 eV
reaction energy: 1.00 eV

reactant: CS[N:1]1[CH2:2][NH:3][P:4]1C
product: CS[N:1]=[CH2:2].C[P:4]=[NH:3]
bonds: broken N1-P4, C2-N3
barrier: 1.96 eV
reaction energy: 1.11 eV

reactant: CP1NC[N:3]1[S:2][CH3:1]
product: CP1NC[NH:3]1.[CH2:1]=[S:2]
bonds: broken C1-H4, S2-N3; formed N3-H4
barrier: 2.51 eV
reaction energy: 0.90 eV
~~~

**Answer**
reactant: CP1NC[N:3]1[S:2][CH3:1]
product: CP1NC[NH:3]1.[CH2:1]=[S:2]